Student Research: Ways to get involved

Research on Action
Action Research Team
-- simulation data --
____________
Loss of water, calculated (gas phase, no zero-point energy; products apart; closed-shell steps only; ±0.6 kcal/mol)

(reaction energy, barrier; kcal/mol)
C=C1C(C)(C)[C@H](O)C[C@]1(N)O → C=C1C(C)(C)C=CC1(N)O.O: 15.1, 69.6
CC#COC(CC)N(O)CC → CC#CO/C(CC)=N/CC.O: -27.6, 64.9
CC1CC(O)(O)NO1 → CC1CC(O)=NO1.O: 5.8, 58.0
C[C@H](NO)[C@@](C)(O)CO → CC(=N)C(C)(O)CO.O: -28.8, 64.9
CC1(O)CCOCS1 → CC1=CCOCS1.O: 12.8, 70.7
CSC(O)PCCCN → CS/C=P\CCCN.O: 7.4, 55.7
CSC(O)PCCCN → CS/C=P/CCCN.O: 10.5, 57.5
N[C@](O)(CC=S)[C@@H]1CO1 → N/C(CC=S)=C1/CO1.O: 27.1, 64.5
C[C@H](NO)[C@@](C)(O)CO → C/C(CO)=C(/C)NO.O: 16.3, 74.1
CNC(O)(CO)OC → C/N=C(/CO)OC.O: 11.2, 55.6
CN=C=C[Si@H](C)[C@H](Br)[C@H](O)S → CN=C=C[Si@H](C)[C@H](Br)C=S.O: 11.3, 41.5
NC[C@H]1CCN[C@@H]1O → NCC1C=NCC1.O: 8.7, 49.1


Ring opening, calculated (electronic energies, gas phase; from a machine-learned potential)

reaction energy, barrier in kcal/mol
- ClC1C=C[C]O1 → O=C=C/C=C/Cl: -40.7 ± 0.4, 11.5 ± 0.4
- CC1=C(F)CC12CC2 → C=C(F)C(C)=C1CC1: -1.0 ± 0.6, 42.9 ± 0.6
- CC1([SiH2]N)C=C(Cl)P1 → C/C(=C/C(=P)Cl)[SiH2]N: 3.7 ± 0.6, 21.4 ± 0.6
- FC1SCN1CCCl → F/C=[N+](\C[S-])CCCl: 25.9 ± 0.6, 39.9 ± 0.6
- ClCN1C=CS1 → S=C/C=N/CCl: -14.5 ± 0.4, 23.2 ± 2.0
- CC[C@]1(OC)[C@@H]2[C@@H](O)N21 → CCC1(OC)C=[N+]1[CH-]O: 29.9 ± 0.6, 46.1 ± 0.6
- CCC1=CSC1(N)Cl → CC/C(C=S)=C(/N)Cl: -14.9 ± 0.6, 18.3 ± 0.6
- CC1=NCC1O → C=N/C(C)=C\O: -9.4 ± 0.4, 45.3 ± 0.4
- CC1=CC=C=CN1 → C#C/C=C\C(C)=N: 0.2 ± 0.5, 25.6 ± 0.6
- CC1NSN(N)C=C1Br → CC(N[S-])/C(Br)=C\N=[NH2+]: 20.8 ± 2.1, 25.9 ± 2.1
- C[C@]12C=C[C@H]1OC2 → CC1=CC=COC1: -36.8 ± 0.3, 36.5 ± 2.0
- CN1OC=CN=C1O → C/N=C(O)/N=C\C=O: -27.5 ± 0.6, 18.6 ± 0.6
- CC1=C(C#CF)NC1 → C=C(C)C(=N)C#CF: -18.9 ± 0.6, 30.7 ± 0.6
- B[C@]1([C@@H](C)F)CO1 → [BH2-]=C([O+]=C)C(C)F: 23.8 ± 0.5, 43.8 ± 0.5
- CSC1=C(C)CC1C → C=C(C)/C(=C\C)SC: -3.8 ± 0.6, 38.9 ± 0.6
____________
Back to the page.
Nick Eddington
Ways to Get Involved
Secular Students Alliance - a national organization whose mission is to “organize, unite,
educate, and serve students and student communities that promote the ideals of scientific and
critical inquiry, democracy, secularism, and human-based ethics.” They envision a future in
which nontheistic students are respected voices in public discourse. The Alliance’s goal is to
cultivate free thinking in a secular, nondiscriminatory fashion.
Contact Information: Website:
Contact Secular Students at
NAU Chapter Email:
Secular Coalition for America - a national group whose goal is augmenting the voice of the
“nontheistic community.” Located in Washington D.C., the Coalition advocates the rights of
nontheistic citizens and fights for the separation of Church and State. Currently, the Coalition is
taking action on issues such as Health and Safety, Tax Policy, Government Action, Education,
and Discrimination.
Contact Information: National Website:
Arizona branch:
American Atheists - advocates for the civil liberties and rights of atheists in America, and
campaigns for the absolute separation of church and state. American Atheists encourage secular
thought, perform community services locally, all while lobbying for equality.
Contact Information: Website:
Telephone: (908) 276-7300
Flagstaff Free Thinkers - is a community of “skeptics and nontheists” in Flagstaff who host
discussions, community events, volunteer opportunities, and overall a place for nontheists to
convene. Although the group is not overtly political, it does advocate for the separation of church
and state, and secularism.
Contact Information: Website:
Research on Action
Action Research Team
Nick Eddington
Ways to Get Involved
NAU Vintage Christian Fellowship – an NAU group that is committed to a Christian
Worldview that is fueled by loving Jesus Christ and our neighbor and sharing the Good News
with others. NAU Vintage Christian Fellowship meets every Sunday night @ 6:30pm in the
Du Bois Center at NAU, in the Southwest Room.
Contact Information: Website:
Telephone: (928) 607-1887
Family Research Council - a national organization located in Washington D.C. Their vision is a
culture in which human life is valued, families flourish and religious liberty thrives. Their
mission is to advance faith, family and freedom in public policy and the culture from a Christian
Contact Information: Website:
Telephone: (202) 393-2100
Global Jewish Advocacy – a global advocacy organization whose mission is to enhance the
well-being of the Jewish people and Israel, and to advance human rights and democratic values
in the United States and around the world. The nearest office is located in Los Angeles, CA.
Contact Information: National Website:
Los Angeles Website:
Los Angeles Telephone: (310) 282-8080
Regional Director: Rabbi Mark Diamond